These are organic berries. Not certified organic, but organic all the same. Nothing goes on them but sunshine and rain. The blueberry field is called Wake Forest Farms, and when Jim Dyer first invited area residents to visit two summers ago, it was out of an unshakeable conviction that such beautiful fruit is meant to be shared. Dyer had personally spent days picking berries – from sunup to sundown – and barely made a dent in that season’s bumper crop. Clearly, he needed assistance. Without it, overripe berries drop off the bushes onto the ground. Then the place becomes a blueberry buffet for wildlife. Deer and birds are adorable, of course. But nobody wants them to get all the berries.
Wake Forest Farms was the childhood home of Dyer’s wife, Ruth Ann, a Wake County realtor and dedicated community volunteer who entered the public spotlight in the 1960s as a local beauty queen (don’t miss her delicious family recipe at the end of this article). She most recently received the 2014 Peggy Allen Lifetime Achievement Award for her work with the Wake Forest Cultural Arts Council, the Trentini Foundation, and the Chamber of Commerce. Jim Dyer’s past is quite different. He grew up in an orphanage near Kinston and served in Vietnam as a helicopter pilot, eventually retiring from the Army as a lieutenant colonel. He’s since worked as an assistant professor of military science at Colorado State University, an ordained Southern Baptist minister and workplace chaplain, and has now reinvented himself as an area berry farmer.
What follows is simulation data that someone left in the page.
=====
Calculated reaction energies (gas phase, no zero-point energy; relative to separate molecules; machine-learned potential, ±0.03 eV)

{"reactant": "FC1=NOCO1.N=C=C=COO", "reactions_ev": [{"product": "N#C/C(=C/OO)C1(F)NOCO1", "reaction_energy": -2.32, "type": "addition"}]}

{"reactant": "C#CC(C#C)=NN", "reactions_ev": [{"product": "C#CC(=C=C)N=N", "reaction_energy": 0.32, "type": "[1,5] hydrogen shift"}]}
=====
(end of the data)
However, you’re most likely to recognize Dyer (even if you haven’t yet realized it) as Santa’s executive assistant and close personal friend. A career of this sort doesn’t happen by chance. Dyer is a graduate of the Charles W. Howard Santa Claus School, which was founded in 1937 and is known as “the Harvard of Santa Schools.” He also holds a degree from the International University of Santa Claus, is a member of the Triangle Santa Buddies, the Long Leaf Pine Santas, and the International Brotherhood of Real Bearded Santas. Last Christmas he appeared on Fox and Friends as “America’s Santa,” then jetted overseas to visit members of the United States Armed Forces. As Dyer tells it, “Santa’s not just in the beard. Santa’s in the eyes and the heart.” This statement is very true. It’s also indicative of the authenticity and enthusiasm that Dyer extends to everything he does – including his 300-bush blueberry farm.
Here at Wake Forest Farms, Dyer grows five varieties of blueberries so the fruit will ripen at staggered intervals, allowing for an extended picking season that runs from late June through mid-August. A food that delivers 14% of your recommended daily dose of fiber, nearly 25% of Vitamin C, has more antioxidants than any other fruit, and weighs in at less than 100 calories per cup is certainly worth celebrating – which is why July is National Blueberry Month. As Dyer’s farm produces so many blueberries, and he wants folks to know when they’re ready to pick, he posts regular summer announcements on the Wake Forest Community Information Facebook page. If you’re considering a visit and want the latest update on availability, that’s a good resource to check. When blueberry season reaches its peak, Dyer expects to open his farm on Mondays, Wednesdays, Fridays, and Saturdays. He keeps regular morning and afternoon hours, so visitors should plan to arrive between 7:00 AM – 10:00 AM or from 4:00 PM until dark.
Dyer’s farm is accessible and easy to find – it’s located east of Wake Forest at the corner of NC 96 and US 401 – yet it still retains the feel of the rural countryside. It’s also relatively large. Dyer has hosted a number of church and school groups and can accommodate as many as 40 people at a time. As the voice of experience, he also has some excellent advice. For instance, bring a wide-brimmed hat and leave the sunglasses in the car – tinted lenses distort color perception and make it nearly impossible to determine which berries are ripe, and remember to wear sunscreen and sensible shoes. When you arrive, Dyer will give you a bucket and point you to a starting point. Don’t jump rows, as this creates unpredictable bare spots that complicate the picking experience for visitors who arrive later in the season. And when your bucket is full, approach the tent for packing supplies. Dyer sells two-pint clamshells for storing the fresh berries and carrying them home. Though he doesn’t charge for “taste testing” in the field, the fee for picking is comparable to what you’d pay for berries at the supermarket. That’s not to suggest money is on your mind when you visit Wake Forest Farms, because what you’re really after is a unique field-to-table experience hosted by America’s Santa. And that, as they say, is priceless.
Wake Forest Farms is approximately five miles from Wake Forest. Just head east on NC 98 to the intersection with NC 96 and turn right toward Zebulon. The blueberry farm is less than a mile ahead on the right, at the intersection of NC 96 and US 401. During picking season, you can look for the driveway with a sales tent. Although the late spring frost did some damage to this year’s crop, Dyer still expects to have plenty of berries for visitors to enjoy throughout the summer.
From Ruth Dyer:
“My parents planted the ‘Vintage Blueberries’ 60 years ago. The farm in the summer was a busy place. My mom taught school all winter and all summer canned, froze, pickled, and preserved everything that could be grown in North Carolina. Our daily table was a Thanksgiving feast! After picking, peeling, snapping, and shelling everything in sight, Mom was exhausted. Her ‘Blueberry Dump Cake’ was easy and delicious … and still is!”
Blueberry Dump Cake
Computed reactant, transition state and product (gas phase, electronic energies; ±0.5 kcal/mol)

C[C@@]1(F)OC[C@@H]2CN21 → C=C1OCC2CN12.F (loss of hydrogen fluoride)

Reactant (Å):
C -0.98 -1.57 -1.19
C -0.20 -0.85 -0.13
F -0.11 -1.68 0.97
O 1.09 -0.57 -0.58
C 1.48 0.75 -0.20
C 0.21 1.42 0.27
C -0.35 0.93 1.54
N -0.85 0.40 0.26
H -0.42 -2.46 -1.50
H -1.94 -1.87 -0.79
H -1.13 -0.91 -2.04
H 2.24 0.71 0.57
H 1.89 1.24 -1.09
H -0.06 2.39 -0.13
H -1.08 1.52 2.08
H 0.27 0.28 2.14

Transition state (Å), 44.1 kcal/mol above it:
C -1.06 -1.64 -0.88
C -0.30 -0.44 -0.75
F 0.14 -1.57 1.40
O 0.97 -0.44 -1.01
C 1.58 0.63 -0.21
C 0.40 1.51 0.14
C -0.56 1.04 1.17
N -0.79 0.74 -0.29
H -0.64 -2.35 -1.58
H -0.73 -1.95 0.21
H -2.12 -1.49 -0.96
H 2.02 0.12 0.65
H 2.32 1.12 -0.83
H 0.41 2.54 -0.16
H -1.28 1.76 1.55
H -0.31 0.15 1.73

Product (Å), at 14.5 kcal/mol:
C -1.02 -1.41 -1.24
C -0.26 -0.44 -0.73
F -0.97 -2.31 1.64
O 1.09 -0.55 -0.62
C 1.64 0.75 -0.34
C 0.46 1.55 0.14
C -0.36 0.95 1.21
N -0.76 0.78 -0.22
H -0.57 -2.30 -1.66
H -1.00 -2.07 0.74
H -2.09 -1.26 -1.30
H 2.42 0.62 0.40
H 2.06 1.17 -1.25
H 0.43 2.61 -0.06
H -1.04 1.57 1.77
H 0.02 0.07 1.71

Bond lengths, start to saddle to product (Å; atoms in order): C1–H10 1.09, 1.18, 2.09; C2–F3 1.39, 2.47, 3.10; F3–H10 2.55, 1.52, 0.93


C=CC(F)COC → C=C/C=C\OC.F (loss of hydrogen fluoride)

Reactant (Å):
C -1.24 0.90 -2.32
C -1.11 0.10 -1.26
C 0.13 -0.70 -1.02
F -0.22 -2.05 -0.92
C 0.86 -0.30 0.24
O -0.05 -0.27 1.31
C 0.60 -0.00 2.54
H -2.13 1.50 -2.46
H -0.46 0.99 -3.06
H -1.88 0.01 -0.52
H 0.81 -0.61 -1.86
H 1.31 0.69 0.09
H 1.66 -1.03 0.43
H -0.16 -0.01 3.31
H 1.09 0.97 2.51
H 1.35 -0.77 2.76

Transition state (Å), 59.9 kcal/mol above it:
C -1.64 0.07 -2.41
C -1.11 -0.03 -1.19
C 0.31 0.05 -0.99
F 0.80 -1.91 -0.82
C 0.91 0.28 0.27
O 0.06 0.58 1.32
C 0.58 0.15 2.56
H -2.71 0.09 -2.57
H -1.00 0.15 -3.29
H -1.73 -0.11 -0.30
H 0.95 0.10 -1.87
H 1.87 0.80 0.28
H 1.12 -0.96 0.11
H -0.13 0.45 3.32
H 1.55 0.63 2.76
H 0.71 -0.93 2.58

Product (Å), at 0.3 kcal/mol:
C -1.65 0.17 -2.51
C -1.15 0.24 -1.27
C 0.27 0.38 -0.99
F 0.83 -2.54 0.07
C 0.80 0.49 0.24
O 0.04 0.51 1.35
C 0.73 0.15 2.54
H -2.71 0.06 -2.68
H -1.00 0.20 -3.38
H -1.81 0.20 -0.41
H 0.96 0.43 -1.83
H 1.87 0.59 0.39
H 0.68 -1.69 -0.27
H 0.05 0.32 3.36
H 1.62 0.78 2.66
H 1.03 -0.90 2.51

Changing bonds at start, saddle and product (Å; atoms numbered as listed): C3–F4 1.39, 2.02, 3.16; C5–H13 1.10, 1.26, 2.24; F4–H13 2.53, 1.37, 0.93

* * *

Easiest reactions found, calculated (gas phase, no zero-point energy; products apart; closed-shell steps only)

**COCC(=O)C1=COC(Cl)O1**

| product | barrier (kJ/mol) | reaction energy (kJ/mol) | kind |
|---|---|---|---|
| COCC1=C(C=O)OC(Cl)O1 | 201 ± 3 | 4 ± 3 | [1,5] shift of a group |
| C=C(O)C1=COC(Cl)O1.C=O | 257 ± 3 | 66 ± 3 | loss of formaldehyde |
| CO/C=C(/O)C1=COC(Cl)O1 | 283 ± 3 | 36 ± 3 | [1,3] hydrogen shift |


**C=C1NCC(=O)CC1C**

| product | barrier (kJ/mol) | reaction energy (kJ/mol) | kind |
|---|---|---|---|
| C=C1[C@@H](C)C[C@]2(O)CN12 | 280 ± 3 | 98 ± 3 |  |
| C=C1NCC(O)=CC1C | 297 ± 3 | 39 ± 3 | [1,3] hydrogen shift |
| C=NC(=C)C(C)CC=O | 366 ± 9 | 90 ± 3 |  |
| C=NC(=C)C(C)C.[C-]#[O+] | 383 ± 3 | 90 ± 3 | loss of carbon monoxide |
| C=C(NC)C(C)C=C=O | 388 ± 3 | 91 ± 3 |  |


**CC(=O)C1(C)NN1**

| product | barrier (kJ/mol) | reaction energy (kJ/mol) | kind |
|---|---|---|---|
| CC(=N)NC(C)=O | 200 ± 9 | -210 ± 2 |  |
| C=C(O)C1(C)NN1 | 289 ± 2 | 34 ± 2 | [1,3] hydrogen shift |
The text goes on here.
– Toss 3 cups of washed blueberries (you can also use frozen ones) in 1 cup brown sugar.
– Place in large baking dish, sprayed with cooking spray.
-- simulation data --
Loss of ethane, calculated barrier and reaction energy (gas phase, electronic energies; products apart; closed-shell steps only)

(barrier, reaction energy; kcal/mol)
CCN(C)/C(C[SiH2]O)=N\C>>C=N/C(C[SiH2]O)=N/C.CC  69.1 ± 0.7  16.5 ± 0.7
C=C1CCC(=O)CC1CC>>C=C1C=CC(=O)CC1.CC  100.9 ± 0.4  16.1 ± 0.4
C=CC(COCC)C(=O)O>>C=CC(C=O)C(=O)O.CC  90.9 ± 2.0  5.7 ± 0.4
CC[C@@](N)(CN)[C@H](O)F>>CC.N=C(CN)C(O)F  105.9 ± 0.6  23.9 ± 0.6
C/C=C(/C)C(Br)(C=N)CC>>C=C/C(C)=C(/Br)C=N.CC  73.4 ± 0.7  17.6 ± 0.7
CCN(C)C(O)(S)CC>>CC.CCN(C)C(O)=S  73.5 ± 0.6  -7.8 ± 0.6
– Dump one box of Lemon Cake Mix to cover all the berries.
– Use 1 stick of sliced butter to “dot” the cake mix.
– Bake at 350 degrees for 40 minutes (or until the cake mix is golden brown and the berries have popped open and are bubbling juice on top of the mix).
– Scoop out while hot and serve in dishes, then top with vanilla ice cream or whipped topping.
Jennifer Smart
Senior public information and communications analyst with the City of Durham Department of Water Management.